Copagril will invest BRL 6 million in a solar power plant – O Presente

2022-09-23 19:51:57 By : Mr. MOVEN CHEN

It will be the largest plant ever built in the region, with approximately 2,364 modules of 550w each, which can generate a total of 1,300 kwp.Copagril is a large company, which, among all its units, consumes more than 6.7 megawatts of electricity per month.Reducing the costs of electricity consumption in the way possible, without harming the smooth progress of the work, is a determination of the board.For this reason, the cooperative's engineering sector has been looking for alternatives that provide a reduction in the monthly invoice amount.“The electricity that Copagril consumes is supplied by two large companies: Copel, in the state of Paraná, and Energisa, in Mato Grosso do Sul.However, we do not purchase directly from transmission companies, but rather take advantage of existing opportunities in the Free Electricity Market – MLE (which is a business modality that has existed in Brazil for over 20 years and is regulated by Aneel – National Agency Energy)”, informs engineer Dimas José Detoni, Environmental and Engineering advisor at Copagril.Any consumer unit can contract 500 kw per month, taking advantage of a differentiated price that this system provides.“Today we buy energy from those who have it to sell, at a cheaper price than that charged by state companies.And there are hundreds on the market, even though our purchases are being made with companies Engie, Matrix, Eletra and Cemig.They offer us a better price and we do long-term contracts to extend the benefits, which are usually six years,” he explains.As electricity is purchased from companies in another state, Copagril ends up paying a toll to the two state companies that transmit electricity.“Although there is this toll, it becomes cheaper to buy via the Free Energy Market”, says Dimas.It has been a few years since Copagril began to analyze the advantages of generating its own energy.The first project developed was at the Quatro Pontes unit, where a solar energy pilot project was implemented.“The Quatro Pontes project is completing four years and shows us total viability.In this time, what was invested is already paid for by the energy savings itself, and from now on, most of the electricity consumption of this unit will be at a low cost, basically with the rates demanded by the market”, informs the engineer.To get an idea of ​​the savings generated at the Quatro Pontes unit, the installed size is for a monthly consumption of R$ 1,300, but the electricity bill has an average cost of R$ 200. “The rest is paid for by the generation of solar energy”, emphasizes Dimas, explaining that even if there is surplus energy, the surplus is transferred as credit to the unit in Porto Mendes, in Marechal Cândido Rondon.In order for Copagril's electricity bill to be smaller and smaller, employees' daily habits are encouraged.“We have an action plan that seeks to reduce electricity consumption by 10% this year.It is a proposal from the energy management sector and was ratified by the board.We encourage employees to turn off the lights in their rooms when there is no one inside, and the same should happen with electrical equipment, except for air conditioning units, which need to be used rationally.With everyone's help, we will be able to save more electricity”, praises the Environmental and Engineering advisor.Another important point of savings is the power factor of the various Copagril installations.“We need to count on the conscience of the employees so that the equipment with high consumption of electric energy is used properly, because if there is an unbalanced consumption, the cooperative pays a fine for the power factor”, he emphasizes.Dimas says that the efforts for economy are having an effect.“In 2021, we had a savings of R$ 3.9 million on the electricity bill alone.This year, 2022, we have already accumulated savings of around R$1.7 million and in the month of last July alone, this savings exceeded R$200,000”, he highlights.And not only electrical energy requires care and savings.The biomass sector also receives instructions to reduce the use of firewood in boilers.“We are making changes to the grain drying systems and thus achieving good savings in firewood.For this, Copagril is gradually replacing the old boilers, the wood-fired furnaces by the meter with chip burners.The new systems have already been installed at the headquarters units in Guaíra and the district of Oliveira Castro, in addition to Itaquiraí (MS), and other units will also receive this system, as they need to be replaced.Chip burners provide firewood savings, require less manpower, produce more energy for the drying system and do not have any loss of potential”, explains Dimas.The origin of the wood and chips used in the boilers is also rigorously analyzed by the sector.“We only use firewood from exotic forests, that is, from reforestation areas”, says the engineer.Dimas, who is completing 35 years at Copagril, emphasizes that the greatest efforts are being made at the moment to seek savings in electricity consumption.In addition to all the efforts that the sectors are developing internally, Copagril's management is looking for alternatives that can contribute to reducing the electricity bill paid to energy companies.As the next major investment, the cooperative will deploy a large solar power plant.“We have a project that is in progress, in the final phase of the procedures.We are going to build a large-scale solar energy capture plant, which will produce megawatts of electricity and which will be enough to supply part of our units”, mentions the CEO of Copagril, Ricardo Sílvio Chapla.For this plant, the investment will be approximately R$ 6 million.“We have a BRDE financing line, with an affordable interest rate, to make the investment.In the same way that the small plant of the Quatro Pontes unit became viable quickly, we believe that this new one will be viable quickly”, he projects.Copagril's new solar power plant will be built next to the cooperative's Experimental Station, located near the municipal airport of Marechal Cândido Rondon.“It will be the largest plant ever built in our region, with approximately 2,364 modules of 550w each, which can generate a total of 1,300 kwp”, praises the CEO.The idea is to build the plant in the carport system, that is, as a cover for the parking area of ​​the Experimental Station.And everything generated will be distributed among the various Copagril units.The objective of the board is to reduce the costs with electric energy.“Copagril is moving towards sustainability.In other words, we want to contribute more and more to our environment.We understand that building small solar generation units would not have the same potential that we will achieve with a large plant”, emphasizes Chapla.For the CEO of Copagril, the actions taken in the most diverse sectors and aimed at achieving economy within the cooperative are significant and salutary.“We increasingly need to make efforts to reduce the size of our costs, seeking to adjust what is possible, without losing the quality of services.Reducing costs is a job that has been done for many years within Copagril.We have to advance more and more, promoting the necessary internal actions so that the possible can be saved”, points out Chapla.In his opinion, the actions of economy should be taken, including, for the day to day of the cooperative.“This also applies to our associates, in their businesses.Within Copagril we have been working tirelessly to reduce costs, although this is not easy or simple.But we have many procedures in progress that will provide good economics for the cooperative, including major conquests”, he highlights.Chapla understands that all directors and employees need to do their part in the quest to save.“Everyone has their share, it is not a specific attitude of this or that sector.It is a practice that must be constant.In addition to taking action, employees and associates are also called upon to give their suggestions and opinions, which may contribute to the benefits of the cooperative, through actions that may result in fewer costs for Copagril”, he emphasizes.The Special Gift/Copagril MagazineClick here to join our WhatsApp groupNew mall in the region will receive R$ 700 million in investment and is scheduled to open in 2024Friday dawns with a thermal sensation of 7ºC in Marechal Rondon;see what to expect from the weekendMartin Luther College promotes Dance Festival on Tuesday

# Request
Starting at the line with "acetoxy: C=[N+](C)[O-].CC(=O)", write out the rest of the lines further down.

# Material
____________
Computed barriers for different R in [R]C1=CC1 with nitrone (electronic energies, gas phase; reactants and products apart; lowest routes found; from a machine-learned potential, ±0.03 eV)

R = acetoxy: C=[N+](C)[O-].CC(=O)OC1=CC1 → C=C(C=O)OC(C)=O.C=NC

| R | barrier (eV) | reaction energy (eV) |
|---|---|---|
| phenyl | 1.38 | -3.06 |
| acetoxy | 1.16 | -3.34 |
| mercapto | 1.36 | -3.25 |
| methoxy | 1.19 | -3.29 |
| acetyl | 1.26 | -3.16 |
| 4-cyanophenyl | 1.36 | -3.06 |
| methyl | 1.57 | -3.23 |
____________

# Reply
R = acetoxy: C=[N+](C)[O-].CC(=O)OC1=CC1 → C=C(C=O)OC(C)=O.C=NC

| R | barrier (eV) | reaction energy (eV) |
|---|---|---|
| phenyl | 1.38 | -3.06 |
| acetoxy | 1.16 | -3.34 |
| mercapto | 1.36 | -3.25 |
| methoxy | 1.19 | -3.29 |
| acetyl | 1.26 | -3.16 |
| 4-cyanophenyl | 1.36 | -3.06 |
| methyl | 1.57 | -3.23 |